Note: This article was scanned using OCR from the Fall 1997 CCCE Newsletter. Please contact us if you identify any OCR errors.
The title of this article may be surprising to readers who recall my article in last spring's newsletter (1) in which I reported many new developments at JCE Software. It comes from a question asked by a colleague visiting Journal House a few months ago. As he passed through my office, he asked if, with the comprehensive CDs developed by textbook publishers, there really was any reason to continue to publish the small programs that have been the staple of JCE Software issues. At the time I was a bit defensive. Upon reflection, I realize I should not have been.
It is obvious that JCE Software cannot compete with commercial publishing companies who can alford to hire teams of professional computer programmers and graphic artists to work with chemistry educators in developing instructional material. We do not have the resources, and frankly, it has never been our goal to provide a compressive chemistry curriculum on disk, CD, the Internet, or any other media. Our purpose has been and remains to make available innovative new
Unrelated to the page above, a table of results:
____________
[3,3] sigmatropic shift, calculated (gas phase, no zero-point energy; closed-shell steps only)

barrier, reaction energy in eV
- C#C[C@]1(S)CC2=CO[C@@H]21 → SC1=C=CC2OC=C2C1: 1.19 ± 0.03, -1.06 ± 0.03
- C=N[C@H]1C(=S)[C@@H]1Br → Br/C=C1\C=NCS1: 0.79 ± 0.02, -1.96 ± 0.02
- C#C[C@]1(C)C[C@@H]1C=C → CC1=C=CCC=CC1: 1.06 ± 0.01, -0.41 ± 0.01
- C=C=N[C@]1(C=N)C(=O)O[C@H]1C → CC1OC(OCC#N)=C1C=N: 1.98 ± 0.03, 0.46 ± 0.03
- CC1=CN2OC(O)=C(C)C12 → C[C@@]1(C(=O)O)[C@@H]2N=C[C@@]21C: 0.59 ± 0.03, -1.39 ± 0.03
- C=C(NC(C=S)CC)OC → CC/C=C\SCC(=N)OC: 1.20 ± 0.03, -0.56 ± 0.03
- C[SiH]1C=CSSC1=O → C[Si@H]1C(=S)O[C@@H]1C=S: 2.78 ± 0.03, 1.47 ± 0.02
- C=COCC(=O)C(=O)Cl → C=C(OCC=O)C(=O)Cl: 1.93 ± 0.03, -0.09 ± 0.03
- C=C(C)OC(C)(N)/N=N/CC → CCN(CC(C)=O)/N=C(/C)N: 1.13 ± 0.03, -0.90 ± 0.03
- C=C=C(F)C/N=C/N → C=NC(N)CC#CF: 2.17 ± 0.02, 1.06 ± 0.02
- C=C=N[C@]1(C=N)C(=O)O[C@H]1C → CC1OC(=O)/C1=C\NCC#N: 1.12 ± 0.04, -1.14 ± 0.03
- C=C1OCC(SC)=CC1S → C=C(SC)[C@H]1CC(=O)[C@H]1S: 2.00 ± 0.03, 0.00 ± 0.03
____________
The page goes on here.
media for chemistry education. Our regular issues generally consist of modest projects developed by an individual or a small group of educators, designed to meet the specific needs they have enco14ntered in their classrooms. These publications are u~eful to other educators and to students as they stand, but perhaps more important. they provide ideas and examples for others. Past publications are the ancestors and spring-boards of the current major efforts of commercial pub-Ushers on CD .. ROM and the Internet Some publishers have even purchased licenses to include JCE Software publications in their products.
It is important to encourage indiv[dual instructors to continue to experiment with and develop media for their students~ In education, as in science, we cannot afford the attitude that it has aU been done-that because you do not have the best tools or newest equipment, you cannot do important research and contribute to the field . . New ideas developed from as many sources as pos-sible and shared with the community are as vital to the health of research as they are to laboratory research.
A greater danger to the continued existence of JCE Software may come from authors and developers publishing their own materials on the Internet rather than submitting them for publication. While this direct route is certainly easier than publication in a peer· reviewed academic journal, it has some major draw-backs for both the author and the user. Because the material does not go through the peer review or editorial process. there are no checks on the accuracy of the product John Moore's editorial in the September 1997 issue of the Jou rna I of Chemical Education (2) explores the consequences. both positive and negative, of the freedom of Internet publication. In short, there are no guarantees that what the user gets is correct, and there is no input to the author to help make the publication better. Also. after all the long hours of work put into the development of the product, there is no "stamp of approval,. that comes from publication in a recognized academic journal. Such credentials are generally nec-essary for retention and advancement in academic positions.
ls there a future for JCE Software? There is a need for such a publication. Innovative media for chemistry education should be made available to everyone and the authors deserve professional recognition for their achievements. In or .. der to survive, changes will be necessary. As submis-sions of traditional software decline, publication of spe-cial issues, video, and applications of past publications including multimedia presentations and HTML docu-ments incorporating JCE Software video wiU increase. With the publication of the Chemistry Comes Alive I CD-ROM series (3) the video and animation developed with funding from Images of Chemistry (4) and from other sources, some of which has been published on the ChemDemos and ChemDemos II and Titration Tech· niques Videodiscs (5, 6, 7) win be widely available to educators in an easy-to-use digital format. As instruc· tors find uses for this tremendous resource in their lectures, lessons, homework, examinations, etc., they are encouraged to share their ideas with others by submitting their work to JCE Software. These publica-tions in turn may inspire the next generation of new media for chemistry education. With the continued wiJiingness of the chemistry education community to both submit their work and purchase issues. JCE Soft-ware has the potential of a very long and exciting future.
1. Gettys, N. S. "JCE Software: Changes for Chang-ing Times" Computers in Chemical Education News· letter, Spring 1997.
<<<
Loss of carbon monoxide, calculated (electronic energies, gas phase; products apart; closed-shell steps only; ±0.6 kcal/mol)

(reaction energy; kcal/mol)
C[SiH]1C=CSSC1=O | C[SiH]1C=CSS1.[C-]#[O+] | -13
C=COCC(=O)C(=O)Cl | C=COCC(=O)Cl.[C-]#[O+] | -2
C=NC1(C=O)OC1(C)C | C=N[C]C(C)(C)O.[C-]#[O+] | +18
C=C(C)C(=C=O)NCC | CCN=C=C(C)C.[C-]#[O+] | 0
C/C(NN)=C(\C#N)C(Br)C=O | CC(NN)/C(C#N)=C\Br.[C-]#[O+] | +12
COC1(SC)CCC1=O | COC1(SC)CC1.[C-]#[O+] | +11
C[C@H]1OC(=O)[C@@]1(F)Cl | CC(=O)C(F)Cl.[C-]#[O+] | +1
>>>
-- end --
2. Moore. J. W. "Editorial: Font of Information. Vanity Press, or Intellectual Tool?" J. Chern. Educ .• 1997, 74, 1021.
3. Jacobsen, J. J.; Moore. J. W. "Chemistry Comes Alive!, Volume 1" J. Chern. Educ. Software. 1997, SP 18. 9154099.
4. Images of Chemistry, National Science Foundation Instructional Materials Development grant ESI-
5. Moore, J. W.; Jacobsen, J. J.; Hunsberger, L. R.; Gammont S. D.; Jetzer, K. H.; Zimmerman, J. ''ChemDemos Videodisc'', J. Chem .. Educ. Soft-ware. 1994, SP 8.
6. Moore. J. W.; Jacobsen, J. J.; Jetzer, K. H.; Gilbert, G.; Mattes, F.; Phillips, D.; Lisensky, G.; Zweerink, G. ,.ChemDemos II'', J. Chem. Educ. Software, 1996, SP 14.
7. Jacobsen, J .. J.; Jetzer, K. H.; Patani, N.; Zimmerman, J. uTitration Techniques Videodisc.,, J. Chem. Educ. Software, 1995, SP 9.